Over current and earth fault protection

It is customary to have two elements of over current and one element of earth fault protection system in the most elementary form of protection of three phase feeders. Different types of feeders employ the over current protection along with the directional relay so that proper discrimination of an internal fault is possible. Some examples are illustrated below.

 Application of directional relays to parallel feeders

 It may be seen from the below given parallel feeders that the relays placed at the load side of both the lines use directional element which respond to a direction away from the bus bars. Similarly, the relays placed at the source side do not require any directional element.


A similar concept of discrimination is also utilized in the below given ring main feeder and a feeder fed from both the sides. It can be observed that relays placed near the bus connecting the sources, don not have any directional feature, where as the rest of the buses, respond to a direction always away from the source. It is good practice to locate a fault any where among different sections of the feeders and check whether that particular section only is isolated without disrupting the power flow in other sections.

Pilot wire schemes for feeder protection

 In differential protection scheme, the current entering at one end of the line and leaving from other end of the line is compared. The pilot wires are used to connect the relays. Under normal working condition, the two currents at both ends are equal and pilot wires do not carry any current, keeping relays inoperative. Under an internal fault condition, the two currents at both the ends are no longer same, this causes circulating current flow through pilot wires and makes the relay to trip. The various schemes used with this method of protection are, 1. Merz-Price Voltage Balance System 2. Translay Scheme

 Merz-Price Voltage Balance System

 The figure below shows Merz-Price voltage balance system used for the three phase feeders.

Under normal condition, current entering the line at one end is equal to current leaving from the other end. Therefore, equal and opposite voltages are induced in the secondaries of C.T.s. at the two ends resulting in no current flow, through the relay. Under fault condition, two currents at the two ends are different. Thus the secondary voltages of both the end C.T.s differ from each other. This circulates a circulating current through the pilot wires and the relays. Thus the relays trip the circuit breakers to isolate the faulty section.


The advantages of this method are as follows


1. It can be used for parallel as well as ring main system.


2. It provides instantaneous protection to ground faults.


The limitations of this method are as follows


1. The C.T.s used must match accurately.

 2. The pilot wires must be healthy without discontinuity.

 3. Economically not suitable as the cost is high due to long pilot wires.

____________
Addition, calculated (electronic energies, gas phase; relative to separate molecules; closed-shell steps only)

(reaction energy, barrier; kcal/mol)
- CBC.CC(=O)C1=CC1 → CB(C)[C@@H]1C[C@H]1C(C)=O: -66.7 ± 0.6, 0.6 ± 0.6
- C=[N+](C)[O-].SC1=CC1 → CN(O)CSC1=CC1: -20.9 ± 0.6, 6.0 ± 0.6
- C=P.OC1=CC1 → O=C1CC1CP: -47.8 ± 0.4, 15.1 ± 0.4
- C=CO.OB(O)C1=CC1 → O=CCC1(B(O)O)CC1: -54.2 ± 0.6, 19.2 ± 0.6
- C#CCC1=CC1.Oc1ccccc1 → C#CCC1(C2C=CC=CC2=O)CC1: -31.5 ± 0.5, 24.2 ± 0.5
- C1=CCC=C1.N#CCC1=CC1 → N=C(CC1=CC1)C1C=CC=C1: -7.0 ± 0.8, 34.6 ± 0.8
- CC1=CC1.F → CC1(F)CC1: -37.0 ± 0.3, 39.0 ± 0.3
- FC(F)C1=CC1.c1cc[nH]c1 → FC(F)C1=C[C@@H]1[C@H]1C=CNC1: 0.2 ± 0.8, 40.4 ± 0.8
- Nc1ccccc1.SC1=CC1 → NC1=CC=CC[C@@H]1[C@@H]1C=C1S: 7.1 ± 0.8, 41.2 ± 0.9
- C#[N+][O-].ClC1=CC1 → C=[N+]([O-])C1(Cl)C=C1: -24.5 ± 0.5, 43.9 ± 0.5
- NC(=O)C1=CC1.c1ccncc1 → NC(=O)C1=C[C@@H]1[C@@H]1C=CC=NC1: 7.9 ± 0.8, 45.1 ± 0.8
- C1=C(C2CO2)C1.c1ccncc1 → C1=CN[C@@H]([C@H]2C/C2=C2/CO2)C=C1: 0.4 ± 0.9, 49.1 ± 0.8
- CS.CS(=O)C1=CC1 → C[S+](O)[C-]1CC1CS: -17.7 ± 0.6, 50.9 ± 0.6
- BrC1=CC1.C1=CCC=C1 → BrC1=C[C@@H]1[C@H]1C=CCC1: -21.2 ± 0.6, 52.1 ± 0.6
- CN.NCC1=CC1 → NCC1(CN)CC1: -50.8 ± 0.5, 69.4 ± 0.5
____________
(end of the data)

 4. Due to long pilot wires, capacitive effects adversely bias the operation of the relays.

 5. The large voltage drop in the pilot wires requiring better insulation.

 Translay Scheme

 The translay relay is another type of differential relay. The arrangement is similar to overcurrent relay but the secondary winding is not closed on itself. Additionally copper ring or copper shading bands are provided on the central limb as shown in the figure below.

Role of copper ring:

 Mainly relays may operate because of unbalance in the current transformers. The copper rings are so adjusted that the torque due to current induced in the copper ring due to primary winding of relay is restraining and do not allow the disc to rotate. It is adjusted just to neutralize the effect of unbalance existing between the current transformers. The copper rings also neutralize the effect of pilot capacitive currents. Though the feeder current is same at two ends, a capacitive current may flow in the pilots. This current leads the secondary voltage by 90o. The copper rings are adjusted such that no torque is exerted on the disc, due to such capacitive pilot currents. Therefore in this scheme the demerits of pilot relaying scheme is somewhat taken care of.

 The advantages of this scheme are, 1. Only two pilot wires are required.

2.   The cost is very low.

 3. The current transformers with normal design can be employed.

4. The capacitive effects of pilot wire currents do not affect the operation of the relays.

Carrier Current unit protection system

Schematic diagram of the carrier current scheme is shown below. Different basic components of the same are discussed below. The Coupling capacitor These coupling capacitors (CU) which offer low reactance to the higher frequency carrier signal and high reactance to the power frequency signal. Therefore, it filters out the low ( power) frequency and allows the high frequency carrier waves to the carrier current equipments. A low inductance is connected to the CU, to form a resonant circuit.



Wave Traps

 The Wave traps ( also known as Line Trap) are inserted between the busbar and the connection of the CU. These traps are L and C elements connected in parallel, and they are tuned in such a manner that they offer low reactance to the power frequency signals and high reactance to the carrier waves. They ensure that neither of these different frequency signals get mixed up before being received at the bus bar. Both the CU and the Wave traps are protected from switching and lightening surges, with the help suitably designed Spark Gaps or Varistors. Frequency spacing Different frequencies are used in adjacent lines and the wave traps ensure that carrier signals of other lines do not enter a particular line section. Therefore, proper choice of frequency bands for different lines are adopted.


Transmitter Unit

 In a Transmitter unit, the carrier frequency in the range of 50 to 500 KHz of constant magnitude is generated in the oscillator, which is fed to an amplifier. Amplification is required to overcome any loss in the coupling equipments, weather conditions, Tee connections in the lines of different size and length. The amplifier and the oscillators are constantly energized and a connection is made between the two with the help of a control unit.


The Receiver unit consists of an attenuator and a Band pass filter, which restricts the acceptance of any unwanted signals. The unit also has matching transformer to match the line impedance and that of the receiver unit.